=====
Calculated reaction path (gas phase, electronic energies; ±0.015 eV)

C=CC(O)F → C=CC=O.F (loss of hydrogen fluoride)

Start (Å)
C -1.30 -0.87 0.58
C -0.04 -0.46 0.63
C 0.61 0.26 -0.49
O 1.19 1.42 -0.02
F 1.62 -0.55 -1.02
H -1.91 -0.70 -0.30
H -1.76 -1.39 1.40
H 0.58 -0.62 1.51
H -0.08 0.44 -1.32
H 1.54 1.91 -0.76

Saddle point (Å), 1.82 eV above the start
C -1.18 -1.11 0.53
C -0.11 -0.32 0.73
C 0.27 0.64 -0.29
O 1.07 1.62 -0.00
F 1.72 -0.00 -1.32
H -1.74 -1.05 -0.40
H -1.51 -1.82 1.27
H 0.48 -0.35 1.63
H -0.34 0.68 -1.18
H 1.77 1.14 -0.76

Product (Å), -0.11 eV from the start
C -1.54 -0.93 0.82
C -0.35 -0.36 1.03
C 0.43 0.14 -0.10
O 1.52 0.67 0.01
F 2.27 1.33 -2.40
H -1.93 -1.02 -0.19
H -2.14 -1.31 1.63
H 0.08 -0.24 2.01
H -0.02 0.02 -1.10
H 2.12 1.14 -1.50

Changing bonds at start, saddle and product (Å; atoms numbered as listed): C3–F5 1.39, 1.89, 3.18; O4–H10 0.96, 1.14, 1.69; F5–H10 2.48, 1.27, 0.94

* * *

Easiest reactions found, calculated (electronic energies, gas phase; products apart; closed-shell steps only; from a machine-learned potential)

{"reactant": "C=CC(O)CO", "reactions_kcal_mol": [{"product": "C/C=C/O.C=O", "barrier": 47.5, "reaction_energy": 17.7, "error": 0.3, "type": "loss of formaldehyde"}, {"product": "CC1[C@H](O)[C@H]1O", "barrier": 66.8, "reaction_energy": 9.3, "error": 0.2}, {"product": "C[C@H]1O[C@@H]1CO", "barrier": 68.0, "reaction_energy": 7.7, "error": 0.2}, {"product": "C[C@H]1O[C@H]1CO", "barrier": 71.5, "reaction_energy": 10.0, "error": 0.3}, {"product": "C[C@H]1OC[C@@H]1O", "barrier": 71.8, "reaction_energy": 7.5, "error": 0.2}, {"product": "C=CC(=C)O.O", "barrier": 73.0, "reaction_energy": 5.1, "error": 0.2, "type": "loss of water"}, {"product": "OC1CCOC1", "barrier": 78.3, "reaction_energy": -7.7, "error": 0.2}, {"product": "C=C=CCO.O", "barrier": 80.5, "reaction_energy": 25.5, "error": 0.3, "type": "loss of water"}, {"product": "C=C.O=CCO", "barrier": 86.5, "reaction_energy": 16.3, "error": 0.2, "type": "loss of ethylene"}, {"product": "C=CC=O.CO", "barrier": 94.5, "reaction_energy": 15.5, "error": 0.4, "type": "loss of methanol"}, {"product": "C=CCO.C=O", "barrier": 102.1, "reaction_energy": 23.2, "error": 0.2, "type": "loss of formaldehyde"}]}
{"reactant": "C/N=C\\C1CCC1", "reactions_kcal_mol": [{"product": "C=N/C=C/CCC", "barrier": 61.3, "reaction_energy": -8.5, "error": 0.5}]}
{"reactant": "Nc1ccc(/C=C/C(O)[N+](=O)[O-])cc1", "reactions_kcal_mol": [{"product": "Nc1ccc(/C=C/C=O)cc1.O=NO", "barrier": 22.0, "reaction_energy": 6.4, "error": 1.0}, {"product": "Nc1ccc(C(/C=C\\O)ON=O)cc1", "barrier": 36.6, "reaction_energy": 4.1, "error": 1.0, "type": "[2,3] sigmatropic shift"}, {"product": "Nc1ccc(/C=C/C(O)ON=O)cc1", "barrier": 45.1, "reaction_energy": 0.4, "error": 1.0, "type": "[1,2] shift of a group"}, {"product": "C=Cc1ccc(N)cc1.O=C[N+](=O)[O-]", "barrier": 69.0, "reaction_energy": 24.6, "error": 1.0}]}

* * *

Isomers by computed energy, kcal/mol (gas phase, no zero-point energy; best shapes found; from a machine-learned potential, ±0.4 kcal/mol)

isomer,energy
C=N/N=C\C=C=O,0.0
CN1N=CC1=C=O,28.1
C/N=N\C=C=C=O,34.2
C=NN1CC1=C=O,42.2

isomer,energy
C=CC(O)C#N,0.0
C[C@@H]1O[C@@H]1C#N,7.4
C[C@@H]1O[C@H]1C#N,7.7
N=C1C=CC1O,19.6
C=CC1(O)C=N1,32.5
=====

Write out the line above that has "-0.11 -0.32".

C -0.11 -0.32 0.73

Learn to Relax—You’ll Have Better Events

Last Updated on October 7, 2021

Event management is pretty hard work – any event planner worth their salt is well aware of that fact. It’s a profession given to long, irregular hours, and one which requires deep passion coupled with a seemingly endless reserve of energy.  Plenty of event planners speak of working almost constantly, with nary a moment to rest.

If you’re a novice event planner, you might be tempted to believe that this is the best road to success; that the best way to rise to the top of your profession is to toss aside everything not related to it. Unfortunately, you’d be entirely wrong. See, human beings aren’t really made to work ceaselessly. We aren’t made to constantly slave away at our jobs without even considering the notion of taking a break.

Not giving yourself some sort of a break is a surefire way to send both productivity and creativity straight through the floor.

That isn’t to say that the world’s top event planners aren’t hard workers. I guarantee that they are; they wouldn’t be at the top of their field if they were lazy. At the same time, however, they also understand something that most of us don’t: how to relax.

“Some people find it hard to take a real vacation, let alone a day off,” Writes Doctor Barton Goldsmith of Psychology Review. “If you are one of us, know that even though planned relaxation may seem a little counterintuitive, you have to learn how to do it on your own, or it could be forced on you.”

Goldsmith isn’t the only one who insists relaxation is integral to human beings, either. There’s a growing body of research which indicates that our traditional concept of work – that we can get more done simply by putting in more hours – is horrendously flawed. Relaxation not only makes us more productive, but also plays an important role in our physical well-being.

“More and more of us find ourselves unable to juggle overwhelming demands and maintain a seemingly unsustainable pace,” writes author and CEO of The Energy Report Tony Schwartz. “Paradoxically, the best way to get more done may be to spend more time doing less.”

“Time is the resource on which we’ve relied to get more accomplished,” he continues. “But time is finite, and many of us feel we’re running out, that we’re investing as many hours as we can while trying to retain some semblance of a life outside work. But time is finite…although many of us can’t increase the working hours in the day, we can measurably increase our energy.”

The best way to do that, explains Schwartz, is to simply relax. Take a break every now and then, and let yourself ignore your work. Although Schwartz also advises only working in ninety-minute stretches, I’d suggest that this isn’t really feasible for most of us. The important thing, I think, is that one does take a break once in a while.

Now, at this point, a lot of you are probably wondering…how, exactly, does this relate to event management?

That’s easy. If you teach yourself how to relax – just take a breather every once in a while – you’ll find you’re actually far better-equipped to plan out your events. You’ll be a better event planner, and have just a smidge of that boundless energy possessed by so many veterans in the field.

What you do to relax doesn’t even need to be terribly complicated, either. Just take a walk, meditate for a few minutes, stretch, take a nap; the important thing is that you give yourself the occasional respite to recharge. Learn how to do that, and everything else will simply click into place.

Before we wrap things up, there’s one last thing worth mentioning – relaxation on the event floor. The day of your show is probably one of the most stressful periods you’ll go through as an event manager. That means that it’s even more important that you take a breather every now and then, lest all the stress make you go crazy.

To that end, you should make sure you schedule a bit of time every hour and a half (roughly) for you to sit down and take a breather. It doesn’t really matter what you do on this break, or where you go. Again, the important thing is that you stop every now and then to gather your thoughts.

One trait shared by virtually every top event management professional in the world is that they never seem to need to slow down. They’re always on the go; and always crunching new ideas or running some event or other. Thing is, they need to relax just like everyone else; they’re simply better at it than most people. The good news is that with practice, you can be just like them – and your career as an event planner will be all the better for it.